Angela D.K.

When “Se7en” first used the conceit of the killer metal dildo, they did NOT show the rape scene itself— they just showed a Polaroid photo of the weapon, after the fact, and that was enough to make absolutely everyone scream and squirm. That is how you do horror!

Yeah. I think it’s just for ratings and reviews; people talk about it, like they used to about nudity or swearing. Those are mundane now, so to show that you are ‘adult’ and ‘extreme’ they have to take it to the next level to stand out, and apparently the next level is being anally raped with a drill knife.

So is every TV drama just required to have rape scenes now or something? And no one thinks that’s basically just cheap exploitation?

And look how far that got him. Don’t try to Trump if you ain’t Trump, fellas.

The sad part is that he’s not the biggest clown in that crowded little car. He is more accepting of progressive taxation than most of his Republican rivals who accept the party’s trickle-down orthodoxy. Despite his foot-in-mouth sexism, he has not threatened to take away women’s reproductive rights like Huckabee or

You just have to be over 35 and rich or connected, not sensible.

I mean, doesn’t it though? It’s absurd. Why stop there? Why not promise every American a new car and wallets so full of hundreds it won’t close.

“Freedom Isn’t Free!”

I think that’s the point that it’d be cheap to us because we’d have someone else pay for it. You have to love though that rather than attack the idea as preposterous, the rest of the GOP not only glommed onto it, but Scott Walker even decided that a Canadian wall was necessary too.

For a guy who hates China so much, he sure is obsessed with great walls.

Seriously, he sounds like he’s running for junior high class president with the amount of ridiculous things he is promising. “I promise, if I win, homework will be optional, tests will be scored by a friend of your choosing, lunches will be catered by Per Se and school will only be three days per week.”

So, obviously there are more pressing matters, but this whole “not expensive” thing regarding his “big, beautiful wall” has taken up an inordinate amount of my thoughts these past several weeks. He repeatedly says it’ll be cheap to build, but also says he’ll make Mexico pay for it. Why would it matter that it’s cheap,

Notice how the people who want the biggest, baddest military and advocate invading other countries never serve in the military themselves?

Joker would do it just to see the look on his face.

+++
Computed reactions, easiest found (gas phase, electronic energies; products apart; closed-shell steps only; from a machine-learned potential)

Reactant: CONC(S)(C=O)OC
Product: CO[NH2+]C([S-])(C=O)OC
Barrier: 32.5 ± 0.6 kcal/mol
Reaction energy: 16.8 ± 0.6 kcal/mol

Reactant: CONC(S)(C=O)OC
Product: CO.CONC(=S)C=O
Barrier: 36.8 ± 0.6 kcal/mol
Reaction energy: 2.4 ± 0.6 kcal/mol

Reactant: CONC(S)(C=O)OC
Product: CO/N=C(\C=O)OC.S
Barrier: 45.3 ± 0.6 kcal/mol
Reaction energy: 5.3 ± 0.6 kcal/mol

Reactant: CONC(S)(C=O)OC
Product: COC(=N)S.COC=O
Barrier: 49.8 ± 0.6 kcal/mol
Reaction energy: -48.1 ± 0.6 kcal/mol

Reactant: CONC(S)(C=O)OC
Product: COC(C=O)(NS)OC
Barrier: 49.9 ± 0.7 kcal/mol
Reaction energy: -26.5 ± 0.6 kcal/mol

Reactant: CONC(S)(C=O)OC
Product: C=O.CON/C(S)=C\O
Barrier: 60.1 ± 0.6 kcal/mol
Reaction energy: 16.1 ± 0.6 kcal/mol

---

Reactant: C=C(CC(C)CC)OC
Product: C=C(C)OC.C=CCC
Barrier: 61.8 ± 0.4 kcal/mol
Reaction energy: 22.9 ± 0.4 kcal/mol

Reactant: C=C(CC(C)CC)OC
Product: C=CCC(C)CC.C=O
Barrier: 84.3 ± 0.4 kcal/mol
Reaction energy: 16.6 ± 0.4 kcal/mol

Reactant: C=C(CC(C)CC)OC
Product: C=C=CC(C)CC.CO
Barrier: 85.5 ± 0.4 kcal/mol
Reaction energy: 32.8 ± 0.4 kcal/mol

Reactant: C=C(CC(C)CC)OC
Product: C=C1CCC(C)C1.CO
Barrier: 101.7 ± 0.4 kcal/mol
Reaction energy: 5.2 ± 0.4 kcal/mol

---

Reactant: O=C1OC=CCO1
Product: C=CC=O.O=C=O
Barrier: 32.1 ± 0.3 kcal/mol
Reaction energy: -11.5 ± 0.3 kcal/mol

Reactant: O=C1OC=CCO1
Product: O=C/C=C\OC=O
Barrier: 74.9 ± 0.3 kcal/mol
Reaction energy: 8.3 ± 0.3 kcal/mol

Reactant: O=C1OC=CCO1
Product: OC1=[O+][CH-]C=CO1
Barrier: 98.5 ± 0.3 kcal/mol
Reaction energy: 69.0 ± 0.3 kcal/mol

Reactant: O=C1OC=CCO1
Product: C=C1COC(=O)O1
Barrier: 102.6 ± 0.3 kcal/mol
Reaction energy: -6.2 ± 0.3 kcal/mol

---

Reactant: CCOC#CCON
Product: C=C.NOCC=C=O
Barrier: 33.5 ± 0.6 kcal/mol
Reaction energy: -12.2 ± 0.6 kcal/mol

Reactant: CCOC#CCON
Product: CCOC#CC=O.N
Barrier: 66.7 ± 0.6 kcal/mol
Reaction energy: -34.6 ± 0.6 kcal/mol

---

Reactant: C[C@@]1(CS)CC[C@@H](N)S1
Product: CC(S)(CS)CCC=N
Barrier: 48.6 ± 0.6 kcal/mol
Reaction energy: 17.6 ± 0.6 kcal/mol

Reactant: C[C@@]1(CS)CC[C@@H](N)S1
Product: CC(S)(CS)C/C=C/N
Barrier: 54.2 ± 0.6 kcal/mol
Reaction energy: 17.3 ± 0.6 kcal/mol

Reactant: C[C@@]1(CS)CC[C@@H](N)S1
Product: C/C(=C\S)CCC(N)S
Barrier: 70.5 ± 0.7 kcal/mol
Reaction energy: 20.0 ± 0.6 kcal/mol

Reactant: C[C@@]1(CS)CC[C@@H](N)S1
Product: C=C(CS)CCC(N)S
Barrier: 70.7 ± 0.6 kcal/mol
Reaction energy: 22.1 ± 0.6 kcal/mol

Reactant: C[C@@]1(CS)CC[C@@H](N)S1
Product: C/C(=C/S)CCC(N)S
Barrier: 72.0 ± 0.7 kcal/mol
Reaction energy: 19.0 ± 0.6 kcal/mol

Reactant: C[C@@]1(CS)CC[C@@H](N)S1
Product: C/C(=C\CC(N)S)CS
Barrier: 76.1 ± 2.1 kcal/mol
Reaction energy: 20.9 ± 0.6 kcal/mol

Reactant: C[C@@]1(CS)CC[C@@H](N)S1
Product: CC[C@@]1(S)CC[C@@H](N)S1
Barrier: 89.3 ± 0.6 kcal/mol
Reaction energy: 1.6 ± 0.6 kcal/mol

---

Reactant: COC/N=C\CO
Product: C=NCCO.C=O
Barrier: 48.3 ± 0.5 kcal/mol
Reaction energy: 9.3 ± 0.5 kcal/mol

Reactant: COC/N=C\CO
Product: C=N/C=C/O.CO
Barrier: 64.3 ± 0.5 kcal/mol
Reaction energy: 11.1 ± 0.5 kcal/mol

Reactant: COC/N=C\CO
Product: C=NC(CO)OC
Barrier: 64.9 ± 0.5 kcal/mol
Reaction energy: -5.2 ± 0.5 kcal/mol

Reactant: COC/N=C\CO
Product: C=C/N=C\OC.O
Barrier: 69.8 ± 0.5 kcal/mol
Reaction energy: 1.7 ± 0.5 kcal/mol

Reactant: COC/N=C\CO
Product: COCNC1CO1
Barrier: 71.7 ± 0.5 kcal/mol
Reaction energy: 9.1 ± 0.5 kcal/mol

Reactant: COC/N=C\CO
Product: C=C=NCOC.O
+++

No no no, Gawker would publish the story exposing Kent after being contacted by Hordr-Root, while completely oblivious to/ignoring the fact they would be assisting with the threatened blackmail.

No, Gawker would brag about posting the sex tape he made with Barda, then refuse to take it down when Supes files a lawsuit.

Now playing

the only good handling of the revelation of the Clark-Superman secret that I can recall

Not if they reboot the universe again before then.

Now playing

While not Clark, I always liked this reveal personally

Pasted in at this point: a data listing
<<<
[1,3] hydrogen shift, calculated (gas phase, no zero-point energy; closed-shell steps only; machine-learned potential, ±0.6 kcal/mol)

(reaction energy, barrier; kcal/mol)
C[C@@H](O)O[C@H](O)N(C)[C@@H](N)S → CC(O)OC(O)[NH+](C)C(N)[S-]: +10.3, 29.7
CN/C(S)=N/OC(=S)Cl → C[NH2+]/C([S-])=N/OC(=S)Cl: +13.5, 32.7
CC(=O)NN(C)C → C/C(O)=N\N(C)C: +8.6, 41.2
C[SiH2]C(O)=C=CN → C[SiH2]C(=O)/C=C\N: -29.7, 44.6
NC(=O)C(=O)C(N)SSS → N=C(O)C(=O)C(N)SSS: +15.7, 54.4
CCC(=S)/C(Cl)=C(\F)C(C)C → C/C=C(S)\C(Cl)=C(/F)C(C)C: +0.4, 56.2
C=CCCC(=N)[O-] → C=CC/C=C(/N)[O-]: +13.6, 56.6
N=C(Cl)C(C=O)NN → N=C(Cl)/C(=C\O)NN: +2.5, 63.7
CC(=S)C1C=C1CCl → C/C(S)=C1C=C\1CCl: +10.0, 66.2
BN1C(F)=C(O)C1C → [BH3-][N+]1=C(F)C(O)=C1C: +54.3, 68.7
O=C1COCPC1 → OC1=COCPC1: +9.0, 69.8
CNC1=C(N)CSN1 → CNC1=NSCC1N: -17.3, 71.5
CCC(=O)C(=O)/C(C)=N\C → C/C=C(/O)C(=O)/C(C)=N\C: +8.7, 72.9
C[SiH2]C(O)=C=CN → C[SiH2]/C(O)=C\C=N: -18.8, 74.3
CCC(=N)C(C)(S)CC → C/C=C(/N)C(C)(S)CC: +8.7, 90.6

* * *

Computed reactions, easiest found (gas phase, no zero-point energy; products apart; closed-shell steps only; from a machine-learned potential)

Reactions of C=CC(=C)CO/C(Cl)=N/N
- C=CC(=C)CN(N)C(=O)Cl: barrier 31.0 ± 0.7 kcal/mol   ΔE -19.6 ± 0.7 kcal/mol

Reactions of O=NCC1(NO)CC1
- [O-]N1CC/C(=[NH+]\O)C1: barrier 41.4 ± 0.6 kcal/mol   ΔE 14.4 ± 2.1 kcal/mol
- N=C(CCO)CN=O: barrier 57.9 ± 0.8 kcal/mol   ΔE -43.2 ± 0.6 kcal/mol
- O/N=C/C1(NO)CC1: barrier 59.4 ± 0.6 kcal/mol   ΔE -16.5 ± 0.6 kcal/mol
- CC/C(CN=O)=N/O: barrier 85.9 ± 0.6 kcal/mol   ΔE -21.2 ± 0.6 kcal/mol

Reactions of NC=C=C(S)C(Cl)Cl
- [NH3+]C=C=C([S-])C(Cl)Cl: barrier 33.6 ± 0.6 kcal/mol   ΔE 28.2 ± 0.6 kcal/mol
- N/C=C\C(=S)C(Cl)Cl: barrier 39.2 ± 0.6 kcal/mol   ΔE -22.0 ± 0.6 kcal/mol
- N=CC#CC(Cl)Cl.S: barrier 47.1 ± 0.6 kcal/mol   ΔE 24.6 ± 0.6 kcal/mol
- N=C/C=C(\S)C(Cl)Cl: barrier 49.4 ± 0.6 kcal/mol   ΔE -16.5 ± 0.6 kcal/mol
- N=C/C=C(/S)C(Cl)Cl: barrier 49.6 ± 0.6 kcal/mol   ΔE -15.6 ± 0.6 kcal/mol
- Cl.NC#C/C(S)=C\Cl: barrier 50.3 ± 0.6 kcal/mol   ΔE 16.7 ± 0.6 kcal/mol
- N/C=C(Cl)/C(S)=C/Cl: barrier 52.3 ± 0.7 kcal/mol   ΔE -22.7 ± 0.6 kcal/mol
- ClCCl.NC=C=C=S: barrier 87.4 ± 0.6 kcal/mol   ΔE 11.2 ± 0.6 kcal/mol

Reactions of N/C=C1/CCCS1
- C=CCC(=S)CN: barrier 73.8 ± 0.5 kcal/mol   ΔE 23.1 ± 0.5 kcal/mol
>>>
Back to the piece.

DC’s new bold strategy to attract more readers is to make comics confusing for all the readers, new or devoted.